People's Commissar of Health of Azerbaijan SSR | People's Commissar of Foreign Trade | People's Commissar of Defence | Commissar Order |
Commissar was shot in the political climate of post-Khrushchev Thaw.
In December 1918 Shlyapnikov was replaced as Commissar of Labor by Vasili Schmidt and then served as Chairman of the Revolutionary Military Council of the Caspian-Caucasian Front in the Russian Civil War.
Calculated reactions, lowest barriers found (gas phase, electronic energies; reactants and products apart)

reactant: C=CO/N=C\O.ClC1C=C1Br
product: C=CON(C=O)[C@@]1(Br)C[C@@H]1Cl
barrier: 32.8 ± 0.9 kcal/mol
reaction energy: -41.3 ± 0.8 kcal/mol

reactant: C=CO/N=C\O.ClC1C=C1Br
product: C=CON(C=O)[C@@H]1[C@@H](Cl)[C@H]1Br
barrier: 33.6 ± 0.8 kcal/mol
reaction energy: -39.2 ± 0.8 kcal/mol

reactant: C=CO/N=C\O.ClC1C=C1Br
product: C=CON[C@@H](O)[C@H]1C(Cl)=C1Br
barrier: 40.9 ± 0.8 kcal/mol
reaction energy: -4.8 ± 0.8 kcal/mol

* * *

reactant: C=CC/C(C)=C(\O)OC
product: C=CCC(C)=C=O.CO
barrier: 44.6 ± 0.4 kcal/mol
reaction energy: +15.3 ± 0.4 kcal/mol

* * *

reactant: CCCC(O)/C=C(/N)S
product: CCC/C=C/C(N)=S.O
barrier: 19.5 ± 0.6 kcal/mol
reaction energy: -4.9 ± 0.6 kcal/mol

reactant: CCCC(O)/C=C(/N)S
product: CCCC(O)/C=C(/[NH3+])[S-]
barrier: 32.4 ± 0.6 kcal/mol
reaction energy: +19.4 ± 0.6 kcal/mol

reactant: CCCC(O)/C=C(/N)S
product: CCCC(O)CC(N)=S
barrier: 45.4 ± 0.6 kcal/mol
reaction energy: -17.6 ± 0.6 kcal/mol

reactant: CCCC(O)/C=C(/N)S
product: CCCC(O)C=C=N.S
barrier: 64.5 ± 0.6 kcal/mol
reaction energy: +27.0 ± 0.6 kcal/mol

reactant: CCCC(O)/C=C(/N)S
product: C=CC.NC(S)/C=C/O
barrier: 65.5 ± 0.6 kcal/mol
reaction energy: +28.5 ± 0.6 kcal/mol

reactant: CCCC(O)/C=C(/N)S
product: CCCC=C=C(N)S.O
barrier: 76.0 ± 0.6 kcal/mol
reaction energy: +27.6 ± 0.6 kcal/mol

* * *

reactant: CNCNCCl
product: C=NCNC.Cl
barrier: 23.7 ± 0.4 kcal/mol
reaction energy: +18.5 ± 0.4 kcal/mol

reactant: CNCNCCl
product: CN/C=N/CCl.[H][H]
barrier: 93.6 ± 0.5 kcal/mol
reaction energy: +21.7 ± 0.4 kcal/mol

-----

Retro-[4+2] cycloaddition, calculated reaction energy (gas phase, no zero-point energy; products apart; closed-shell steps only; ±0.6 kcal/mol)

(reaction energy; kcal/mol)
OC1N=C(F)CCO1 | C=C(F)/N=C/O.C=O | 33
CC1=CN(O)CC(C)(C)O1 | C=C(C)C.CC(=O)/C=N/O | 13
NC1=COCSC1F | C=S.N/C(C=O)=C\F | 23
COC1=C(Br)SCC(=O)O1 | C=C=O.COC(=O)C(=S)Br | 21
C[C@@H]1SCC2=C[C@H]21 | C=C1C=C1.CC=S | 35
NCN1CC(O)(S)N=C=N1 | C=NCN.N#C/N=C(\O)S | -39
C[C@@]1(F)CC=CO[C@@]1(C)F | C/C(F)=C(/C)F.C=CC=O | 41
C=C1CC2=C1CSCO2 | C=C1CC(=O)C1=C.C=S | 25
CC1=CN2CNC1C2 | C=N.CC1=CCN=C1 | 4
C1=C2CCC2OCN1 | C=O.N=CC1=CCC1 | 23
S=C1CSC2=CC1O2 | C=C=S.S=C1C=CO1 | 3
C=C1C=NCOC1CC | C=C=CN=C.CCC=O | 46

-----

Computed reactant, transition state and product (electronic energies, gas phase; ±3 kJ/mol)

OC(S)/C=N\C#CF → O/C=C/N=C=C(F)S ([1,5] shift of a group)

12
reactant, positions in Å
O -2.0 1.0 -0.3
C -0.6 0.5 -0.3
S 0.1 0.5 -1.9
C -0.7 -0.9 0.3
N 0.3 -1.4 0.9
C 1.4 -0.7 1.2
C 2.5 -0.3 1.5
F 3.6 0.3 1.8
H -2.0 1.8 -0.8
H 0.0 1.2 0.3
H -0.7 -0.4 -2.5
H -1.6 -1.4 0.1

12
transition state, 122 kJ/mol above the reactant
O -1.7 1.3 -0.5
C -0.6 0.7 0.1
S 0.9 0.7 -1.1
C -0.9 -0.7 0.5
N 0.1 -1.5 0.9
C 1.3 -1.0 1.2
C 1.9 -0.1 0.4
F 3.1 0.5 0.4
H -2.2 0.6 -1.0
H -0.2 1.3 0.9
H 0.6 -0.5 -1.7
H -1.8 -1.2 0.3

12
product, -84 kJ/mol relative to the reactant
O -2.7 1.2 1.0
C -1.5 0.7 0.6
S 2.4 0.6 -2.0
C -1.3 -0.7 0.6
N -0.0 -1.2 0.1
C 1.0 -0.6 -0.1
C 2.1 -0.1 -0.4
F 3.1 0.1 0.5
H -3.3 0.5 1.2
H -0.7 1.4 0.4
H 3.2 -0.4 -2.5
H -2.0 -1.4 0.8

Bond lengths, start to saddle to product (Å; atoms in order): C2–S3 1.82, 1.93, 4.75; S3–C7 4.23, 1.97, 1.74


CCN(CS)CC(C)N → CC[NH+](C[S-])CC(C)N ([1,3] hydrogen shift)

25
reactant, positions in Å
C 0.1 -2.7 0.2
C -0.3 -1.7 -1.0
N -0.6 -0.4 -0.5
C -1.4 0.4 -1.5
S -3.1 -0.2 -1.5
C 0.7 0.4 -0.3
C 0.5 1.5 0.7
C 1.8 2.2 1.0
N -0.0 1.0 2.0
H -0.7 -2.7 0.9
During the Kościuszko Insurrection, Feliński was Tadeusz Kościuszko’s secretary for French correspondence as well as the law and order commissar in Wołyń.
The local Commissar tore up the official documentation offering a reward for their safe return over the border and then organised for a local schoolteacher to act as translator as they were taken to Astrakhan for questioning.
Evatt took the extraordinary step of publicly assuring Parliament, just prior to the calling of the election, that he had written to Vyacheslav Molotov, the Soviet Foreign Affairs Commissar, regarding Petrov's allegations, and that Molotov had assured him that there were no Soviet spy rings within Australia.
After the establishment of the Soviet rule in Azerbaijan, Nabibekov became a military commissar in the Sheki district.
After receiving this telegraph from Chen Yi (communist), Su Yu and political commissar Tan Zhenlin (谭震林) made one last attempt to avert the Chen’s decision by telegraphing back on the same day, claiming that the situation for the communist in Huaibei was not optimistic and both Huaiyin and Huai'an were threatened, so taking Hai’an (海安) should not be a priority, and their troops should be give up the mission and turn northward to defend Huaiyin and Huai'an.
Su Yu and his political commissar Tan Zhenlin (谭震林) were concerned about the next move their comrades would make, and from September 5 thru September 7, 1946, they had sent four telegraphs to Chen Yi (communist), strongly recommending that his communist force from Shandong should remain in Huaiyin and Shuyang (沭阳) regions so that the communists could concentrate their forces to ensure victories.
Kalniņš returned to Latvia in 1940 following the Soviet occupation, initially serving as a political officer of the "Latvian People's Army" in the run-up to the armed forces' full incorporation into the Red Army.
CMC Vice-chairman Guo Boxiong led an enquiry into the incident, which resulted in the dismissal of four senior PLAN officers, Navy Commander Shi Yunsheng, Political Commissar Yang Huaiqing, North Sea Fleet Commander Ding Yiping (丁一平), and North Sea (Bei Hai) Fleet Political Commissar Chen Xianfeng (陈先锋) on June 13, 2003.
A subsequent broadcast by the Russians on 21 July led to the British journalist Arthur Ransome sounding out the Commissar for Foreign Relations Georgy Chicherin on the subject of peace talks.
He participated in the most important international exhibitions, such as: Biennale di Venezia (four times), Quadriennale of Rome (as commissar), Stedelijik Museum of Amsterdam, Palazzo Forti of Verona, Palazzo Vecchio of Florence, Museums of Marseille, GAM, Palazzo dei Diamanti of Ferrara.
The troika Grigory Zinoviev-Lev Kamenev-Joseph Stalin wanted a symbolic direction represented by Felix Dzerzhinsky and Vyacheslav Menzhinsky and an effective direction represented by Yagoda who was neither a people's commissar nor a central committee member to ensure that the GPU remained loyal to the party.
In fact already in 1776, when it was decreed to include Fiume to Hungary through Croatia, it was the count József Majláth, acting as Hungarian royal commissar, who took over the town from baron Pasquale Ricci, the representative of the Intendancy from Trieste.
Serov became the Ukrainian Commissar of the NKVD in 1939, and from this point onwards he played a major role in many of the actions of the Soviet secret police in World War II, helping to organize the deportation of the Chechens and the peoples of the Baltic States, becoming Beria's primary lieutenant in 1941.
On 22 April 1945, Reich Defence Commissar Ludwig Ruckdeschel took city defence to the extreme in Regensburg when United States Army tanks had already reached the Danube.
Li Fuchun took part at all the Communist Party's major campaigns, including the Long March, during which he was vice-director of the General Political Department of the Red Army and political commissar.
A three person Collegium of the OGPU — consisting of GPU chairman Vyacheslav Menzhinsky, his successor Genrikh Yagoda, and future People's Commissar of Internal Affairs V. A. Balitsky — formally decided the charges against Ryutin.
: "A Moderate Socialist Office-Holder" (Thomas Leaderless); "Soviet Russia's Red Army: An Interview with Sklandsky, Assistant Commissar of War" (Michael Puntervold); "Why Political Democracy Must Go (part 2)" (John Reed); "Left Wing Notes" (unsigned); "The Pink Terror: IV. Bloody Thursday in the 8th A.D." (unsigned).
In the post-war years Podgorny regained his old office of Deputy People's Commissar for Food Industry of the Ukrainian SSR, but was later appointed in 1946 as a Permanent Representative to the Council of Ministers of the Ukrainian SSR.
Ivan Pozharsky (died 1938), Soviet military commissar, Hero of the Soviet Union
According the directive № 0444 of People's Commissar of Defense of the USSR Josef Stalin on November 26 1941, established the South Ural Military District in Bashkir, Headquarters of the Military District was in Chkalov, appointed Lieutenant General Vladimir Nikolaevich Kurdyumov as commander.
With time the regiment grew to become the core of the Western Rifle Division, later renamed to the Soviet 52nd Rifle Division, of which Bobiński was a commissar.
This institution elected Cijevschi as Commissar for Bessarabia, but, despite the efforts of Bessarabian lobbyists, his appointment was never sanctioned by the Russian Army Command in Mogilev.
After the February Revolution in 1917 Oskilko was appointed a Governorate Commissar of the Russian Provisional Government in Tula.
The fall of Commissar for Agriculture, Mikhail Chernov, arrested in 1938 for Bukharin conspiracy, caused a domino effect in the Commissariat for Agriculture which supervised the Exhibition.
The war commissar or Kriegskommissar was a Danish Army, Norwegian Army, Prussian Army, Swedish Army and Soviet army military official who was responsible for supplying military arms and provisions, and was in charge of the military budget and conscription.